Frank Walker Barr

And yet the Chinese invented gunpowder!

Not even back when he was a serious actor like in "Leaving Las Vegas"?

I miss the times when people understood what "AV Club" was referring to. At least I assume so — I don't imagine current high schools have AV Clubs — what is there to learn about Blu-Ray players?

I really liked Roger Ebert's track for "Dark City". First of all, because I love "Dark City", but also because unlike the normal commentaries where directors or actors give out lame trivia, Ebert uses it as a sort of film school lecture. I wish more commentaries were like that.

I seriously knew a guy who loved the Treehouse parody of "The Shining" (No TV and No Beer Makes Homer something something) without ever having seen the "The Shining" or even knowing in a cultural osmosis way (the way most of us know Rosebud is a sled) what it was referring to.

I'd argue the other way around. Bert is a boring guy who never seems to have any fun. Ernie is his alter-ego who seems to be more extroverted and uninhibited.

No, because Cookie isn't a letter. While eating sentient beings can be argued to be unethical, it isn't cannibalism unless you are the same species.

Get off my lawn! I was born when Nixon was president. But really, a nuclear war? Now? With whom? France?

Depends on where you were, I guess. California and the Pacific Northwest certainly had lots in the 1990s, but yes, I've noticed when visiting my parents in the Midwest, even my old hometown has a couple microbreweries now, and it certainly didn't twenty years ago.

From the explanation, I guess it is for the disastrous effects on climate suggested by his EPA and DOE choices. It's not like he's going to start a nuclear war with his best bud Pootyface.

Oh, they had to have *seen* them (they are still everywhere in public), just like it would be hard not to have heard Morse Code in a movie. Being able to *read* an analog clock is getting to be like understanding Morse Code these days, though.

Yeah, 1962 (when we almost had a nuclear war) got a fairly high rating while many years where nothing even came close had a much worse rating.

Yeah. The Department of Energy only fairly recently (past couple of decades) began to look at actual energy research. Traditionally it was a euphemistic name for "Department of Nuclear Weapons".

Beards maybe, but I thought the microbrews were more a GenX thing. The standard GenX fantasy in the 1990s was to quit your job and start a microbrewery.

In the Civil War there were so many immigrants that some Union units used foreign languages like German or Italian for orders in order to be understood. Somehow I doubt this administration would be up for Spanish and Arabic speaking units.

But 1984 is pretty obviously about the Soviet Union too. Why is Oceania obsessed with the "traitor Goldstein", who supposedly had a army of spies? Because the USSR was obsessed with Stalin's exiled rival Lev Bronstein (better known by his alias Leon Trotsky) and likewise believed that he had infiltrated the USSR. Why

Orwell wasn't really the progressive that the left wanted him to be, though. I suspect had he lived, he would eventually gone full Tory. You see signs of this in "The Road to Wigan Pier". Half of it is Orwell complaining about his "fellow" socialists for being into things he wasn't, such as birth control,

I love the 1984 movie, and it is nice to see it if nothing else as a farewell to John Hurt, but really, the dystopia we are in isn't really the Stalinist regime with no free enterprise that Orwell was talking about where starvation rather than obesity was the issue. It's more a cyberpunk dystopia where corporations

Kinda been done (without the siblings, granted) as the Ethan Hawke 2000 version of Hamlet.

Although it is only *one* voice. Billy West he ain't.

Copy the lines below exactly.

____________
Calculated reactions (electronic energies, gas phase; closed-shell steps only)

Reactions of C[C@@]12C[C@@H](S[C@H](Cl)O1)[C@@H]2F

| product | barrier (kcal/mol) |
|---|---|
| C=C1C[C@@H](S[C@@H](O)Cl)[C@@H]1F | 64.2 ± 0.7 |
| CC1=C[C@@H](S[C@@H](O)Cl)[C@@H]1F | 69.1 ± 0.7 |
| C[C@]1(O[C@H](S)Cl)C=C[C@@H]1F | 71.6 ± 2.1 |
| C=C1O[C@@H](Cl)S[C@H](C)[C@@H]1F | 93.3 ± 0.7 |

Reactions of C=C(F)/C=C(/CC)CCC

| product | barrier (kcal/mol) |
|---|---|
| C#C/C=C(/CC)CCC.F | 72.7 ± 0.7 |
| C=C(/C=C(/F)CCC)CC | 75.2 ± 0.7 |
| CC[C@@H]1C=C(F)C[C@@H](C)C1 | 77.5 ± 2.1 |
| C=C=C=C(CC)CCC.F | 81.4 ± 0.7 |

-----

Easiest reactions found, calculated (electronic energies, gas phase; products apart; closed-shell steps only)

Reactant: O=c1cc(-c2ccco2)cc[nH]1
Product: Oc1cc(-c2ccco2)ccn1
Barrier: 37 ± 1 kcal/mol
Reaction energy: 0 ± 1 kcal/mol

Reactant: O=c1cc(-c2ccco2)cc[nH]1
Product: O=C1C=C(c2ccco2)C=[C-][NH2+]1
Barrier: 99 ± 1 kcal/mol
Reaction energy: 79 ± 1 kcal/mol

Reactant: O=c1cc(Br)cc[nH]1
Product: Oc1cc(Br)ccn1
Barrier: 38 ± 1 kcal/mol
Reaction energy: 0 ± 1 kcal/mol

Reactant: O=c1cc(Br)cc[nH]1
Product: OC1=C=C(Br)C=CN1
Barrier: 67 ± 1 kcal/mol
Reaction energy: 48 ± 1 kcal/mol

Reactant: O=c1cc(Br)cc[nH]1
Product: O=C1CC(Br)=CC=N1
Barrier: 73 ± 1 kcal/mol
Reaction energy: 23 ± 1 kcal/mol

Reactant: O=c1cc(Br)cc[nH]1
Product: O=C1N=C[C@@H]2[C@@H](Br)[C@H]12
Barrier: 110 ± 1 kcal/mol
Reaction energy: 36 ± 1 kcal/mol

Reactant: O=c1cc(Br)cc[nH]1
Product: O=C=C1NC=CC1Br
Barrier: 123 ± 2 kcal/mol
Reaction energy: 45 ± 1 kcal/mol

Reactant: COc1cc[nH]c(=O)c1
Product: COc1ccnc(O)c1
Barrier: 38 ± 1 kcal/mol
Reaction energy: 1 ± 1 kcal/mol

Reactant: COc1cc[nH]c(=O)c1
Product: C=[O+][C-]1C=CNC(=O)C1
Barrier: 88 ± 2 kcal/mol
Reaction energy: 55 ± 1 kcal/mol

Reactant: O=c1ccoc(Br)c1
Product: OC1=C=COC(Br)=C1
Barrier: 64 ± 1 kcal/mol
Reaction energy: 45 ± 1 kcal/mol

Reactant: O=c1ccoc(Br)c1
Product: C#C.O=C=CC(=O)Br
Barrier: 70 ± 1 kcal/mol
Reaction energy: 45 ± 1 kcal/mol

Reactant: O=c1ccoc(Br)c1
Product: C#CBr.O=C=CC=O
Barrier: 85 ± 1 kcal/mol
Reaction energy: 62 ± 1 kcal/mol

Reactant: O=c1ccoc([N+](=O)[O-])c1
Product: O=NOc1cc(=O)cco1
Barrier: 57 ± 1 kcal/mol
Reaction energy: -8 ± 1 kcal/mol

Reactant: O=c1ccoc([N+](=O)[O-])c1
Product: O=C=CC(=O)/C=C\ON=O
Barrier: 110 ± 2 kcal/mol
Reaction energy: 6 ± 1 kcal/mol

Reactant: C#CCc1cc(=O)cco1
Product: C#C/C=C1/OC[C@@H]2C(=O)[C@H]12
Barrier: 89 ± 1 kcal/mol
Reaction energy: 40 ± 1 kcal/mol

Reactant: C#CCc1cc(=O)cco1
Product: C#C/C=C(/C=C=O)OC=C
Barrier: 97 ± 1 kcal/mol
Reaction energy: 37 ± 1 kcal/mol

Reactant: O=c1ccoc(-c2cccs2)c1
Product: C#C.O=C=CC(=O)c1cccs1
Barrier: 79 ± 1 kcal/mol
Reaction energy: 56 ± 1 kcal/mol

Reactant: O=c1ccoc(CCO)c1
Product: C=C1CC(=O)C=CO1.C=O
Barrier: 51 ± 1 kcal/mol
Reaction energy: 32 ± 1 kcal/mol

Reactant: O=c1ccoc(CCO)c1
Product: O=C1C=COC2(CCO2)C1
Barrier: 69 ± 1 kcal/mol
Reaction energy: 14 ± 1 kcal/mol

Reactant: O=c1ccoc(CCO)c1
Product: C#CCCO.O=C=CC=O
Barrier: 80 ± 1 kcal/mol
Reaction energy: 58 ± 1 kcal/mol

Reactant: O=c1ccoc(CCO)c1
Product: C#C.O=C=CC(=O)CCO
Barrier: 81 ± 1 kcal/mol
Reaction energy: 58 ± 1 kcal/mol

Reactant: O=c1ccoc(CCO)c1
Product: O=C1C=CO[C@@H]2CCO[C@@H]12
Barrier: 94 ± 1 kcal/mol
Reaction energy: 12 ± 1 kcal/mol

Reactant: O=c1ccoc(CCO)c1
Product: O=C1[C@@H]2CO/C(=C/CO)[C@H]12
Barrier: 95 ± 1 kcal/mol
Reaction energy: 46 ± 1 kcal/mol

Reactant: O=c1ccoc(CCO)c1
Product: C=CO/C(C=C=O)=C/CO
Barrier: 101 ± 1 kcal/mol
____________

Calculated reactions (electronic energies, gas phase; closed-shell steps only)

Reactions of C[C@@]12C[C@@H](S[C@H](Cl)O1)[C@@H]2F

| product | barrier (kcal/mol) |
|---|---|
| C=C1C[C@@H](S[C@@H](O)Cl)[C@@H]1F | 64.2 ± 0.7 |
| CC1=C[C@@H](S[C@@H](O)Cl)[C@@H]1F | 69.1 ± 0.7 |
| C[C@]1(O[C@H](S)Cl)C=C[C@@H]1F | 71.6 ± 2.1 |
| C=C1O[C@@H](Cl)S[C@H](C)[C@@H]1F | 93.3 ± 0.7 |

Reactions of C=C(F)/C=C(/CC)CCC

| product | barrier (kcal/mol) |
|---|---|
| C#C/C=C(/CC)CCC.F | 72.7 ± 0.7 |
| C=C(/C=C(/F)CCC)CC | 75.2 ± 0.7 |
| CC[C@@H]1C=C(F)C[C@@H](C)C1 | 77.5 ± 2.1 |
| C=C=C=C(CC)CCC.F | 81.4 ± 0.7 |

-----

Easiest reactions found, calculated (electronic energies, gas phase; products apart; closed-shell steps only)

Reactant: O=c1cc(-c2ccco2)cc[nH]1
Product: Oc1cc(-c2ccco2)ccn1
Barrier: 37 ± 1 kcal/mol
Reaction energy: 0 ± 1 kcal/mol

Reactant: O=c1cc(-c2ccco2)cc[nH]1
Product: O=C1C=C(c2ccco2)C=[C-][NH2+]1
Barrier: 99 ± 1 kcal/mol
Reaction energy: 79 ± 1 kcal/mol

Reactant: O=c1cc(Br)cc[nH]1
Product: Oc1cc(Br)ccn1
Barrier: 38 ± 1 kcal/mol
Reaction energy: 0 ± 1 kcal/mol

Reactant: O=c1cc(Br)cc[nH]1
Product: OC1=C=C(Br)C=CN1
Barrier: 67 ± 1 kcal/mol
Reaction energy: 48 ± 1 kcal/mol

Reactant: O=c1cc(Br)cc[nH]1
Product: O=C1CC(Br)=CC=N1
Barrier: 73 ± 1 kcal/mol
Reaction energy: 23 ± 1 kcal/mol

Reactant: O=c1cc(Br)cc[nH]1
Product: O=C1N=C[C@@H]2[C@@H](Br)[C@H]12
Barrier: 110 ± 1 kcal/mol
Reaction energy: 36 ± 1 kcal/mol

Reactant: O=c1cc(Br)cc[nH]1
Product: O=C=C1NC=CC1Br
Barrier: 123 ± 2 kcal/mol
Reaction energy: 45 ± 1 kcal/mol

Reactant: COc1cc[nH]c(=O)c1
Product: COc1ccnc(O)c1
Barrier: 38 ± 1 kcal/mol
Reaction energy: 1 ± 1 kcal/mol

Reactant: COc1cc[nH]c(=O)c1
Product: C=[O+][C-]1C=CNC(=O)C1
Barrier: 88 ± 2 kcal/mol
Reaction energy: 55 ± 1 kcal/mol

Reactant: O=c1ccoc(Br)c1
Product: OC1=C=COC(Br)=C1
Barrier: 64 ± 1 kcal/mol
Reaction energy: 45 ± 1 kcal/mol

Reactant: O=c1ccoc(Br)c1
Product: C#C.O=C=CC(=O)Br
Barrier: 70 ± 1 kcal/mol
Reaction energy: 45 ± 1 kcal/mol

Reactant: O=c1ccoc(Br)c1
Product: C#CBr.O=C=CC=O
Barrier: 85 ± 1 kcal/mol
Reaction energy: 62 ± 1 kcal/mol

Reactant: O=c1ccoc([N+](=O)[O-])c1
Product: O=NOc1cc(=O)cco1
Barrier: 57 ± 1 kcal/mol
Reaction energy: -8 ± 1 kcal/mol

Reactant: O=c1ccoc([N+](=O)[O-])c1
Product: O=C=CC(=O)/C=C\ON=O
Barrier: 110 ± 2 kcal/mol
Reaction energy: 6 ± 1 kcal/mol

Reactant: C#CCc1cc(=O)cco1
Product: C#C/C=C1/OC[C@@H]2C(=O)[C@H]12
Barrier: 89 ± 1 kcal/mol
Reaction energy: 40 ± 1 kcal/mol

Reactant: C#CCc1cc(=O)cco1
Product: C#C/C=C(/C=C=O)OC=C
Barrier: 97 ± 1 kcal/mol
Reaction energy: 37 ± 1 kcal/mol

Reactant: O=c1ccoc(-c2cccs2)c1
Product: C#C.O=C=CC(=O)c1cccs1
Barrier: 79 ± 1 kcal/mol
Reaction energy: 56 ± 1 kcal/mol

Reactant: O=c1ccoc(CCO)c1
Product: C=C1CC(=O)C=CO1.C=O
Barrier: 51 ± 1 kcal/mol
Reaction energy: 32 ± 1 kcal/mol

Reactant: O=c1ccoc(CCO)c1
Product: O=C1C=COC2(CCO2)C1
Barrier: 69 ± 1 kcal/mol
Reaction energy: 14 ± 1 kcal/mol

Reactant: O=c1ccoc(CCO)c1
Product: C#CCCO.O=C=CC=O
Barrier: 80 ± 1 kcal/mol
Reaction energy: 58 ± 1 kcal/mol

Reactant: O=c1ccoc(CCO)c1
Product: C#C.O=C=CC(=O)CCO
Barrier: 81 ± 1 kcal/mol
Reaction energy: 58 ± 1 kcal/mol

Reactant: O=c1ccoc(CCO)c1
Product: O=C1C=CO[C@@H]2CCO[C@@H]12
Barrier: 94 ± 1 kcal/mol
Reaction energy: 12 ± 1 kcal/mol

Reactant: O=c1ccoc(CCO)c1
Product: O=C1[C@@H]2CO/C(=C/CO)[C@H]12
Barrier: 95 ± 1 kcal/mol
Reaction energy: 46 ± 1 kcal/mol

Reactant: O=c1ccoc(CCO)c1
Product: C=CO/C(C=C=O)=C/CO
Barrier: 101 ± 1 kcal/mol